Welcome to Sonny Acres

Fall Festival at Sonny Acres Farm

Welcome to Sonny AcresDuring the month  of October the celebration of harvest time spreads over a large area of Sonny Acres. Decorated with mountainous piles of pumpkins, visitors to the farm will discover a farm market, spook house, costume shoppe and all sorts of Halloween displays and attractions scattered about.

A visit to the harvest barn will find a wide assortment of gourds, squashes, Indian corn and other farm stand items unique to the fall season. Apple lovers will be delighted to find crispy Wisconsin and Michigan apples in their favorite varieties. Upstairs in the barn loft visitors will discover a dazzling display of Halloween, harvest time, and Thanksgiving decorations.



Ghoulishly Good Halloween Recipe Sure to Lure Even the Most Discriminating Devils!

Finalist from Nordic Ware’s, “Bundts Across America” Contest creates delicious Halloween treat!

HalloweenMINNEAPOLIS (October 21, 2008) — For months, bakers across America have donned aprons and oven mitts in hopes of creating the perfect holiday-themed Bundt cake. Rebecca Reece from Henderson, NV learned the flour-covered countertop and pile of dishes in her sink were well worth it! Nordic Ware – maker of the iconic Bundt pan –named Reece one of 10 national finalists in the “Bundts Across America” contest. Reece’s recipe titled “Goblin’s Goober Cake” was judged superior in the areas originality, taste, texture, visual appearance, use of ingredients and an essay describing how the entry represents in its own special way, one of America’s popular holidays, Halloween.

As a finalist, Reece was treated to a fun-filled expense paid trip to San Francisco in October, which included participating for the Grand Prize at the baking competition being held at the famous San Francisco Baking Institute (SFBI) on October 5th.  SFBI has trained hundreds of professional and aspiring bakers from all over the world and is recognized within the baking industry as a place where artisan baking is respected, appreciated and celebrated. The 10 finalists will also receive a $500 Nordic Ware gift certificate. The grand prize winner of the “2008 Bundts Across America” contest will receive: $10,000 in cash! The grand prize winner will be announced on November 15, “National Bundt Day”!



Gra o Izrael od Napoleona do Hitlera i Stalina

Iwo Cyprian Pogonowski

IzraelW 1807 roku Napoleon zwołał w paryskim Hotel de Wille „Wielki” Sanhedryn, starożytną władzę żydowską. Stało się to po raz pierwszy od czasów starożytności. Debaty trwały od 9go do 13go marca i orzeczono, że wyznawcy judaizmu mogą przestrzegać praw republiki bez sprzeniewierzania się Torze. Wówczas, po raz pierwszy we Francji, Żydzi otrzymali prawa obywateli Francji, po wiekach przykrych konsekwencji spowodowanych pojawieniem się przekładu łacińskiego Talmudu, prawie tysiąc lat wcześniej.

Natomiast w Polsce, już w 1764 roku, Żydzi odrzucili ofertę Sejmu Konwokacyjnego, który oferował im emancypację, w czasie jednoczesnej likwidacji autonomicznego sejmu żydowskiego w Lublinie, wówczas jedynej władzy ustawodawczej Żydów na całym świecie. Gminy żydowskie w Polsce, tak zwane „Kahały,” odtąd rządziły się na prawach Talmudu jak małe republiki.

Pierwsza formalna konstytucja dużego państwa w Europie została zatwierdzona w Polsce 3go maja, 1791 roku. Włączyła ona w prawa obywatelskie blisko milionowej „nacji szlacheckiej” mieszczan oraz w słabszej formie chłopów. Żydzi polscy odmówili przyjęcia nowych swobód i nadal woleli rządzić się prawami Talmudu. Natomiast rewolucyjne zmiany w sytuacji Żydów miały miejsce na Zachodzie.


Brak grafiki

Life Members to be Honored at Polish Museum

Chicago, IL – The Polish Museum of America will sponsor its “Benefit Event 2008” on Friday, November 7 to recognize and honor thirty-two New Millennium Life Members of the Polish Museum and nine Legacy Life Members. Each of these most generous donors have contributed $2,500 to become a Life Member of the Polish Museum because they understand the importance of preserving, restoring and maintaining the unique treasures of this worthwhile institution, some of which are found no where else in the world.

This black-tie event, held in the Great Hall of the Polish Museum of America, 984 N. Milwaukee Ave., Chicago, Illinois, will include a champagne cocktail hour between 6:30 p.m. and 7:30 p.m. during which guests will view many Literary and Documentary Treasures that are not on display to the public. A delicious dinner, catered by Professional Chef, Tomasz Rybinski will be served at 7:30 p.m. and the program will begin at 9 p.m.

The elegant Benefit Event is also one of the major fundraisers for the museum.  Unlike the annual Summer Ball, it’s held every other year to honor new Life Members, who can be individuals, couples, organizations, institutions or corporations.  The donation can be made “in memory of” or “in honor of” a special person.  At the dinner, the honored new Life Members will receive a medallion, a plaque and a lapel pin.  Their names are also placed on the New Millennium Life Member Donor Plaque located in the foyer of the Great Hall of the Polish Museum.



Halloween is the Perfect Time to Check the Safety of Your Property for Ghouls and Goblins

Pumpkin(Chicago) Driveways, corridors, condominium party rooms and lawns are not as frightening as Frankenstein or Freddy Kruger. However, they all are potential liabilities against homeowners and condo associations that could have frightening results. According to premises liability expert, attorney Jeffrey Kroll (www.kroll-lawfirm.com), Halloween is the perfect time to appraise potential dangers for visitors to your property. “Parents protect their children on Halloween with fire-retardant costumes and equipping them with flashlights to be more visible,” said Kroll. “However, homeowners also have a responsibility to make sure their residences are safe for all the strangers that come knocking for treats.”

According to Kroll, here is what homeowners need to watch for:

Lighting for Entrance Ways: Hold the Candles

People walking up to your home might have to climb steps or walk down a long pavement before they get to your door. Be sure that the entire path is clear and lighted. Also, avoid using those candle luminaries in bags, they are a fire hazard and could brush up against a child’s costume.


Maria Knapik

Ars Nova presents “From Italy with Love”

Italian concert pianists Daniele Petralia and Gianfranco Pappalardo Fiumara and Soprano Alexandra Oikonomou, join  Ottawa Favourites,  Fraser Rubens, Tenor and Maria Knapik, Soprano for an evening of spectacular opera arias by among others, Bellini, Puccini and Mascagni, on Tuesday October 28, at 7:30 p.m. at the National Archives Auditorium, Ottawa.

The National Archives Auditorium will be the setting for an evening of spectacular  opera arias  and virtuoso piano works with Italian concert pianists Daniele Petralia and Gianfranco Pappalardo Fiumara,  Alexandra Oikonomou Soprano. They will be joined by  Ottawa’s favourite  tenor Fraser Rubens, and a special guest appearance by soprano Maria Knapik, for an evening of works by the great Italian Masters of Opera.

Concert pianists Daniele Petralia and Gianfranco Pappalardo Fiumara maintain very active schedules with solo appearances with orchestras worldwide including  those of Milan, Paris New York and Nagoya. Soprano Alexandra Oikonomou is much in demand as a soloist for orchestral and chamber work throughout Europe and has been a First Prize winner of several international competitions including the Brahms Competition in Barcellona.



Two New Members Join The Chicago Community Trust Staff

CHICAGOOctober 15, 2008 The Chicago Community Trust today announced the addition of two new members to its staff.


Tom Irvine has been appointed as chief information officer and vice president, a new position for the Trust. The Trust also hired Eva Penar as its new manager of public relations.

“The establishment of the position of chief information officer reflects the critical role that technology can play to efficiently connect donors with the philanthropic resources of a large community foundation like the Trust,” says Terry Mazany, president and chief executive officer of the Trust.  “Tom’s background has been about using technology to deliver superb client services and his leadership in this field will be an invaluable contribution as we engage donors in opportunities to maximize the impact of their charitable giving.”



Strategiczne straty USA w Azji Centralnej

Iwo Cyprian Pogonowski

UzbekStrategiczne straty USA w Azji Centralnej są ewidentne w obliczu nowej geopolitycznej rzeczywistości po nieudanej prowokacji Gruzji przeciwko Osetii. Zaloty USA do krajów Azji Centralnych i ich rurociągów nie mają powodzenia, wręcz są odrzucane na korzyść Rosji, która obecnie wydaje się tym państwom ich najlepszym sprzymierzeńcem na polu energetyki.

Fakt, że Islandia, członek NATO, została pozostawiona bez pomocy ze strony wszystkich innych członków NATO i musiała zwrócić się dopiero o zbawienną pomoc do Rosji, też szkodzi prestiżowi i wiarogodności USA, jako niby opiekuńczemu sprzymierzeńcowi państw NATO. Przyczynia się to też do poważnych strategicznych strat USA w Azji Centralnej.

Hiobowe wieści z Nowego Jorku i Waszyngtonu są łagodzone tylko w stosunkach USA z Indiami, wobec których USA usunęły karne embargo za „nielegalne” zbrojenia nuklearne tak, że obecnie Indie mogą „legalnie” importować urządzenia elektrowni i paliwo nuklearne, z czego prawdopodobnie więcej skorzystają Francja i Rosja niż USA.



Photo Exhibition Fashion & Glamour

On Friday, September 19, 2008 the International Business Club in Chicago hosted the photo exhibition of one of its member – Barbara Gasior Sobczyk. Most of exhibited photos were: portraits, erotic figure shots and closeups of nature in black and white.

To keep this exhibition in an uniformed fashion, Basia selected only 16 pieces from her rich portfolio of various subjects. The overall feel of presented photos evokes intimacy, elegance and style. The qualities appreciated by those who attended the opening.


Rytuał Uzdrawiania Dzwonkiem

Anielskie dzwonki pani Iwony – Najważniejsze jest zawsze zdrowie

Rytuał Uzdrawiania DzwonkiemPani Iwona Brzezińska Okła z niewielkiej świętokrzyskiej miejscowości Pięty, od lat zajmuje się stosowaniem magicznych dzwonków anielskich, podczas prowadzonych przez nią wszelkiego typu uzdrowień, dotyczących zarówno ciała i duszy. Tą niezwykłą pasją, zaraziła panią Iwonę jej babcia, która w tym względzie miała spore osiągnięcia.


== Request ==
Which lines below have "COCON" in them? List them unchanged.

== Material ==
Calculated reactions, lowest barriers found (electronic energies, gas phase; reactants and products apart; closed-shell steps only; machine-learned potential)

reactant: CO[C@@H]1C[C@H](S)[C@@H](F)CS1
product: COC1CC(S)=CCS1.F
barrier: 275 ± 3 kJ/mol
reaction energy: +48 ± 3 kJ/mol

reactant: CO[C@@H]1C[C@H](S)[C@@H](F)CS1
product: CO/C=C/[C@H](S)[C@@H](F)CS
barrier: 277 ± 3 kJ/mol
reaction energy: +85 ± 3 kJ/mol

reactant: CO[C@@H]1C[C@H](S)[C@@H](F)CS1
product: COCC[C@H](S)[C@@H](F)C=S
barrier: 284 ± 3 kJ/mol
reaction energy: +98 ± 3 kJ/mol

reactant: CO[C@@H]1C[C@H](S)[C@@H](F)CS1
product: CO[C@H](C)SC[C@H](F)C=S
barrier: 435 ± 3 kJ/mol
reaction energy: +92 ± 3 kJ/mol

* * *

reactant: C=COCON.CP/N=C(/C)N
product: C/C(N)=N/PCC(C)OCON
barrier: 307 ± 9 kJ/mol
reaction energy: -100 ± 4 kJ/mol

* * *

reactant: CB(C#N)C1CC1
product: C=CCB(C)C#N
barrier: 139 ± 2 kJ/mol
reaction energy: -1 ± 2 kJ/mol

reactant: CB(C#N)C1CC1
product: C[B-]1=CCC[N+]#C1
barrier: 304 ± 9 kJ/mol
reaction energy: +169 ± 2 kJ/mol

* * *

reactant: C=N[C@@H](O)S[C@H](C)SC
product: C/N=C/O.CSC(C)=S
barrier: 134 ± 3 kJ/mol
reaction energy: -9 ± 3 kJ/mol

reactant: C=N[C@@H](O)S[C@H](C)SC
product: C/N=C\O.CSC(C)=S
barrier: 147 ± 3 kJ/mol
reaction energy: +6 ± 3 kJ/mol

reactant: C=N[C@@H](O)S[C@H](C)SC
product: C=NC=O.CSC(C)S
barrier: 200 ± 3 kJ/mol
reaction energy: +42 ± 3 kJ/mol

-----

Retro-[2+2] cycloaddition: 6 computed examples (electronic energies, gas phase; products apart; closed-shell steps only)

barrier, reaction energy in kcal/mol
O=C=C1[C@@H](F)[C@H]2N=N[C@@H]12 → N#N.O=C=C1C=CC1F: 25.2 ± 2.1, -56.5 ± 0.6
O=CC1(Cl)CNO1 → C=N.O=CC(=O)Cl: 38.0 ± 2.1, -30.9 ± 0.5
CCC1(OC)CCS1 → C=C.CCC(=S)OC: 62.6 ± 0.6, 14.0 ± 0.6
C=C=CC1CN(CC)C1(C)C → C=C=CC=C(C)C.C=NCC: 62.7 ± 2.1, 12.9 ± 0.8
C=NN1CC[C@@]12O[C@@H](O)N2C → C=NN1CC/C1=N/C.O=CO: 73.8 ± 2.1, 2.5 ± 0.8
C[C@@H]1CO[C@@]1(F)Br → C/C=C(\F)Br.C=O: 73.9 ± 0.5, 23.1 ± 0.5

-----

Addition, calculated (gas phase, electronic energies; relative to separate molecules; closed-shell steps only; from a machine-learned potential, ±0.8 kcal/mol)

barrier, reaction energy in kcal/mol
- CC#CCN=N.CC(Cl)SC#N → CC(=C=CN=N)C(=N)SC(C)Cl: 35, -18
- CC1=NC1CCl.FCC#CBr → C[C@@]1(C(Br)=C=CF)N[C@H]1CCl: 26, -35
- COCC(C)C.O/C=C/P → COC[C@@H](C)C[C@@H](O)CP: 84, -22
- CCC(Cl)=C=O.OCSC(O)F → CC/C(Cl)=C(/O)OC(F)SCO: 38, -16

== Reply ==
reactant: C=COCON.CP/N=C(/C)N